Input.
'''
Loss of ammonia: 12 computed examples (gas phase, no zero-point energy; products apart; closed-shell steps only; ±0.6 kcal/mol)

reaction energy in kcal/mol
NC1CC(=O)CCN1 → N.O=C1CC=NCC1: 13.5
CNOC(N)CO → CNO/C=C/O.N: 24.3
CC(N)(O)C#CCN → CC(=O)C#CCN.N: 6.2
C[C@]1(CCl)CCC[C@@H]1N → CC1(CCl)C=CCC1.N: 13.2
C=C=CC(C)(C)C(N)CC → C=C=CC(C)(C)/C=C/C.N: 13.9
CC/C(SN)=C(\C)N → CCC(=S)C(C)=N.N: 5.0
CC1=CC[C@](N)(O)[C@@]1(N)O → CC1=CC=C(O)C1(N)O.N: 25.2
CC1=CC[C@](N)(O)[C@@]1(N)O → CC1=CCC(=O)C1(N)O.N: 12.0
CCOC(N)O → CCOC=O.N: -1.4
CCC(CN)=C(N)N → C=C(CC)C(=N)N.N: 4.7
C=CC(N)(O)C(F)=C=CC → C=CC(=O)C(F)=C=CC.N: 5.3
C[C@H](C1=NC1)[C@@H](C)C(C)(C)N → CC(C)=C(C)C(C)C1=NC1.N: 14.1


Easiest reactions found, calculated (gas phase, electronic energies; closed-shell steps only)

product, reaction energy, barrier (kJ/mol)

Reactions of C=CC(=C=O)C(=C)C(C)CC
C=C=C(C=O)C(=C)C(C)CC	39 ± 2	263 ± 2
C=C(C(C)CC)C1(C=O)C=C1	135 ± 2	300 ± 9


[4+2] cycloaddition, calculated (gas phase, no zero-point energy; relative to separate molecules)

(barrier; kJ/mol)
- C#CC(=O)C=S.FC1(P)C=CC1 → F[C@@]1(P)C[C@@H]2C=C=C(C=S)O[C@@H]21: 110 ± 4
- S=NC#CS.SC1C=CN1 → SC1=C=NS[C@@H]2[C@H](S)N[C@H]12: 6 ± 9
- C=NC(=C)CN.CC1=CC1N=N → C[C@@]12CC(CN)=NC[C@@H]1[C@@H]2N=N: 148 ± 4
- C#CC(=O)C=S.FC1(P)C=CC1 → F[C@@]1(P)C[C@H]2OC(C=S)=C=C[C@H]21: 113 ± 4
- C=C=C=CC=C.NC1C=C1C=O → C=C[C@@H]1C#CC[C@H](C2=C[C@H]2N)O1: 138 ± 4
- C=CC1=C(C)NO1.PC1=CCC=C1 → C[C@@]12NOC1=CC[C@H]1CC=C[C@]12P: 81 ± 4
- CC1=NCC=C1.N=C/C(Cl)=C\N → CC1=NC[C@H]2[C@@H]1NC=C(Cl)[C@@H]2N: 134 ± 4
- C/N=N\C1=CC1.COC(Cl)C=O → CO[C@@H](Cl)[C@H]1O[C@@H]2CC2=NN1C: 122 ± 4
- C=c1osc(=S)c1=C.O=C1N=CC1S → S=c1soc2c1CO[C@@]1(C2)N=C[C@H]1S: 79 ± 4
- C=C(C)C#CS.CB1NS1 → CC1=C=C(S)[B-]2(C)S[NH+]2C1: 26 ± 3
- C=NC(=C)CN.CC1=CC1N=N → C[C@@]12CN=C(CN)C[C@@H]1[C@@H]2N=N: 127 ± 4
- OC1=CN=CC1.SC/N=N\S → O[C@@]12C=N[C@@H](C1)N(S)N2CS: 122 ± 3
'''

To do.
Write out the material before this again, unchanged.

Result.
Loss of ammonia: 12 computed examples (gas phase, no zero-point energy; products apart; closed-shell steps only; ±0.6 kcal/mol)

reaction energy in kcal/mol
NC1CC(=O)CCN1 → N.O=C1CC=NCC1: 13.5
CNOC(N)CO → CNO/C=C/O.N: 24.3
CC(N)(O)C#CCN → CC(=O)C#CCN.N: 6.2
C[C@]1(CCl)CCC[C@@H]1N → CC1(CCl)C=CCC1.N: 13.2
C=C=CC(C)(C)C(N)CC → C=C=CC(C)(C)/C=C/C.N: 13.9
CC/C(SN)=C(\C)N → CCC(=S)C(C)=N.N: 5.0
CC1=CC[C@](N)(O)[C@@]1(N)O → CC1=CC=C(O)C1(N)O.N: 25.2
CC1=CC[C@](N)(O)[C@@]1(N)O → CC1=CCC(=O)C1(N)O.N: 12.0
CCOC(N)O → CCOC=O.N: -1.4
CCC(CN)=C(N)N → C=C(CC)C(=N)N.N: 4.7
C=CC(N)(O)C(F)=C=CC → C=CC(=O)C(F)=C=CC.N: 5.3
C[C@H](C1=NC1)[C@@H](C)C(C)(C)N → CC(C)=C(C)C(C)C1=NC1.N: 14.1


Easiest reactions found, calculated (gas phase, electronic energies; closed-shell steps only)

product, reaction energy, barrier (kJ/mol)

Reactions of C=CC(=C=O)C(=C)C(C)CC
C=C=C(C=O)C(=C)C(C)CC	39 ± 2	263 ± 2
C=C(C(C)CC)C1(C=O)C=C1	135 ± 2	300 ± 9


[4+2] cycloaddition, calculated (gas phase, no zero-point energy; relative to separate molecules)

(barrier; kJ/mol)
- C#CC(=O)C=S.FC1(P)C=CC1 → F[C@@]1(P)C[C@@H]2C=C=C(C=S)O[C@@H]21: 110 ± 4
- S=NC#CS.SC1C=CN1 → SC1=C=NS[C@@H]2[C@H](S)N[C@H]12: 6 ± 9
- C=NC(=C)CN.CC1=CC1N=N → C[C@@]12CC(CN)=NC[C@@H]1[C@@H]2N=N: 148 ± 4
- C#CC(=O)C=S.FC1(P)C=CC1 → F[C@@]1(P)C[C@H]2OC(C=S)=C=C[C@H]21: 113 ± 4
- C=C=C=CC=C.NC1C=C1C=O → C=C[C@@H]1C#CC[C@H](C2=C[C@H]2N)O1: 138 ± 4
- C=CC1=C(C)NO1.PC1=CCC=C1 → C[C@@]12NOC1=CC[C@H]1CC=C[C@]12P: 81 ± 4
- CC1=NCC=C1.N=C/C(Cl)=C\N → CC1=NC[C@H]2[C@@H]1NC=C(Cl)[C@@H]2N: 134 ± 4
- C/N=N\C1=CC1.COC(Cl)C=O → CO[C@@H](Cl)[C@H]1O[C@@H]2CC2=NN1C: 122 ± 4
- C=c1osc(=S)c1=C.O=C1N=CC1S → S=c1soc2c1CO[C@@]1(C2)N=C[C@H]1S: 79 ± 4
- C=C(C)C#CS.CB1NS1 → CC1=C=C(S)[B-]2(C)S[NH+]2C1: 26 ± 3
- C=NC(=C)CN.CC1=CC1N=N → C[C@@]12CN=C(CN)C[C@@H]1[C@@H]2N=N: 127 ± 4
- OC1=CN=CC1.SC/N=N\S → O[C@@]12C=N[C@@H](C1)N(S)N2CS: 122 ± 3

September 24, 2024


Space waste: The next frontier

There is a new space race dominating the national media today, but it is a far cry from the old America versus the Soviet Union challenge for space supremacy. Today, it is a space race between two billionaires — Amazon’s Jeff Bezos and Virgin Galactic’s Richard Branson — over who will be the first billionaire in space. Sadly, the hype over that personal competition threatens to overshadow a looming and increasingly dangerous problem: space waste.

About 20,000 objects larger than a softball are floating around the Earth. That translates to 8,000 metric tons of waste.

Old satellites that no longer function, rocket stages from crewed space missions, even parts of the rocket ships that sent people to the moon are all still up there circling. Everything we have ever sent into space has left something behind, from pieces of satellites to rocket parts. Most of that waste is still up there, circling Earth at 17,500 miles per hour, or seven times faster than a speeding bullet.

Each object presents a potential hazard to spacecraft, functioning satellites, astronauts on spacewalks, and the International Space Station. Each piece of space junk must be cataloged and tracked every minute of every day to ensure its orbit does not intersect with that of a piece of equipment — or an astronaut we are trying to keep alive — causing a collision and creating even more space waste. 

Addressing and solving the space waste problem is critical to protecting America’s national security. We know that space is integral to our current and future infrastructure plans. Everything from our televisions to our war-fighting network uses satellite communications, and our reliance on this technology will only increase. Meanwhile, our potential adversaries are perfecting technology to “shoot down” satellites from orbit, which could seriously disrupt our communications and create more space waste.  

President Ronald Reagan understood the role space could play in winning the Cold War with the Soviet Union through his proposed Strategic Defense Initiative, nicknamed “Star Wars.”

There is also a more current and timely perspective from former Rep. Mike Rogers, R-Mich., who chaired the House Permanent Select Committee on Intelligence. “It takes an alarmingly small piece of space debris, even one as small as a millimeter, to disable a billion-dollar satellite. That is a potentially catastrophic failure for a business, let alone our national security capabilities in space.”

The biggest problem with junk in space is we tend to think about it in Earthly terms. Here on Earth, you can throw something away, and we have a robust system of waste collection, storage and recycling to manage that waste. In space, there is no “away.” Everything we have ever put there is still there, and throwing something “away” means leaving it where it was in the first place. 

Think about what happens when you buy a new appliance. Usually, you send the old one to be carted away, along with the box the new one came in. There is no one to take things away in space, so every time we send something new into space, it stays there, even if it wears out or stops working. We send a new one — along with the rocket and fairings — and those stay up there, as well. So now we have two satellites, two rockets, two sets of space waste. 

This has been going on since 1957.

Today, as we have begun seeding space with thousands of satellites to run GPS (Global Positioning Systems), take phone calls, track weather and create lower-cost internet, there is a growing awareness of space and the various things we might do there. Billionaires like Branson and Bezos are racing each other to get there, but no one has yet come up with a plan to bring home all of the junk they will leave behind. 

As the greatest minds of the waste and recycling industry gather in Las Vegas for their annual “Waste Expo” convention, I say it is past time we turn our attention to the sky above and come up with a lasting solution for addressing space waste. Rubicon has recently announced Project Clear Constellation, with the goal of identifying and encouraging solutions to the space waste problem.

The program’s centerpiece is the Clear Constellation competition, in which colleges and universities are invited to submit design concepts for solutions to help clean up space debris. Our panel of experts will judge submissions, and the winning entry will be awarded a cash prize, hopefully to jumpstart production on their solution.

A great idea, though, is only as successful as its execution. Therefore, we need the support of the waste industry to bring about a solution that we can implement to keep space clear and safe for future generations.

Nate Morris is the founder of Lexington, Ky.-based Morris Industries, and its signature asset, Rubicon, a software company reimagining the waste and recycling category. Morris is a senior adviser to the Atlantic Council’s Scowcroft Center for Strategy and Security, a member of Business Executives for National Security (, and the Trilateral Commission.